Online Learner Tips

What Makes a Successful Online Learner?

Are you considering taking one or more online courses? Excellent! But first, make sure you are ready. It is very common for students to sign up for online classes with an unrealistic vision of what will be required to be successful. In many ways, learning online is similar to learning in the classroom. Your instructor will provide quality readings, exercises, assignments, discussions and quizzes. However, as with regular classes, what you get out of it is related to how much you put into it. Expect to spend the same amount of time and energy or more in an online class compared to on-campus classes.

Attendance and Participation:

Your instructor will assess your attendance and participation in an online class in the same way they do in a face-to-face course; you need to be present on a regular basis, you need to contribute frequently, and your contributions should add substance to class interactions. You are expected to participate in online course activities on a regular basis, which means it is not an option to wait until the end of a term before completing online activities. It is up to you to decide which days, and what time of day you would like to dedicate to your course work, just be sure to check the course calendar for quiz dates and assignment deadlines. Effective online students will participate in some form of online activity several times a week.

Time Management:

Flexibility and convenience are two of the great benefits of online learning, however students have to have discipline enough to make time to study, complete coursework, and participate in discussions and groups. Learners need to plan to commit 6 – 9 hours per week per three-credit class. If you tend to procrastinate, have trouble sticking to a routine study schedule or need reminders for completing assignments, you may want to consider taking on-campus courses.

Next comes a data listing. The text continues afterwards.
~~~
Calculated reaction energies (gas phase, electronic energies; products apart; closed-shell steps only; ±0.6 kcal/mol)

C#CC[CH:1](C)[O:2][N+:3](=O)[O-:4] → C#CC[C:1](C)=[O:2].O=[N:3][OH:4] (fragmentation): broken C1-H5, O2-N3; formed O4-H5; energy change -20.9 kcal/mol

C#CC[CH:2]([CH3:1])[O:3][N+](=O)[O-:4] → C#CC[CH:2]=[CH2:1].[O-][N+](=[O:3])[OH:4] (fragmentation): broken C1-H5, C2-O3; formed O4-H5; energy change 20.5 kcal/mol

-----

Addition, calculated (electronic energies, gas phase; relative to separate molecules; closed-shell steps only)

reaction energy, barrier in kcal/mol
- NC(O)=C=O.OCC1(O)C=C1 → NC(=O)C(=O)[C@H]1C[C@@]1(O)CO: -96.8 ± 0.8, 7.8 ± 0.8
- C=C1C=C(S)O1.NCC1=C(N)C1 → C=C1OC(=S)[C@H]1[C@]1(CN)C[C@H]1N: -66.8 ± 0.9, 11.4 ± 0.9
- C/C(O)=C(/N)O.CSC1=CNC1 → CS[C@H]1CN[C@@H]1[C@@](C)(O)C(N)=O: -55.6 ± 0.8, 11.6 ± 0.9
- C[C@H]1S[C@H]1S.S=C=C=C1BC1 → C[C@H]1S[C@H]1SC(=S)/C=C1/BC1: -45.8 ± 2.1, 20.8 ± 2.2
- CC(P)OC#N.N=C1CNC1 → CC(P)OC(=N)NC1=CNC1: -23.6 ± 0.8, 26.9 ± 0.8
- CC#CC(O)O.NCC(=O)S → C/C(=C\C(O)O)OC(=S)CN: -24.1 ± 0.8, 30.6 ± 0.8
- C=C/C=C(/F)Br.CC=C=NC=N → C/C=C(\N=C=N)C(C)/C=C(/F)Br: -39.3 ± 0.8, 35.2 ± 0.8
- C/C(Br)=C/CO.NSCCC=O → C[C@](Br)(/C=C\O)[C@H](O)CCSN: -20.9 ± 0.8, 37.9 ± 0.8
- C/C(Br)=C/CO.NSCCC=O → C[C@H](Br)[C@@H](CO)O/C=C\CSN: -7.5 ± 0.8, 38.6 ± 0.8
- CC(=O)C(=O)F.O=CC=C=C=S → CC(=O)C(O)(F)OC=C=C=C=S: 5.8 ± 0.8, 43.0 ± 2.2
- C=C=C(N)N.SCCCBr → CC(SCCCBr)=C(N)N: -44.6 ± 0.7, 47.1 ± 0.7
- C=CCPC=C.CCO[SiH2]O → C=CPCC(C)O[SiH2]OCC: -15.1 ± 0.8, 48.8 ± 0.8
- C=C=NC(=N)Cl.CCN(C)C → C=C(CCN(C)C)/N=C(\N)Cl: -35.9 ± 0.8, 58.0 ± 0.8
- C/C=N/C(=O)Br.P[C@H]1C[C@H]1Cl → C/C=N/[C@H](Br)OP[C@H]1C[C@H]1Cl: -14.1 ± 0.8, 58.2 ± 0.8
- C=NC1(Cl)CC1.COC#N → C=N[C@]1(Cl)C[C@H]1C(=N)OC: -27.9 ± 0.7, 78.4 ± 0.7

-----

Lowest calculated barriers found (gas phase, no zero-point energy; reactants and products apart; closed-shell steps only; machine-learned potential)

reaction, barrier, reaction energy (kJ/mol)
NCC1(N)CC1.O=NC1=C(F)SN1 -> N[C@H](C1(N)CC1)[C@@]1(F)SN/C1=N/O | 131 ± 9 | -162 ± 4
BOC(C)(O)C(C)C -> BO.CC(=O)C(C)C | 181 ± 2 | 30 ± 2
BOC(C)(O)C(C)C -> BO.C=C(O)C(C)C | 233 ± 2 | 77 ± 2
BOC(C)(O)C(C)C -> BO.CC(C)=C(C)O | 238 ± 2 | 76 ± 2
BOC(C)(O)C(C)C -> BOC(=C)C(C)C.O | 301 ± 2 | 84 ± 2
BOC(C)(O)C(C)C -> BOC(C)=C(C)C.O | 325 ± 2 | 79 ± 2
BOC(C)(O)C(C)C -> BOC(=O)C(C)C.C | 354 ± 2 | 15 ± 2
BOC(C)(O)C(C)C -> BOC(C)=O.CCC | 366 ± 2 | 25 ± 2
NC[C@H]1[C@H]2[C@@H](C(=O)O)N21 -> NC/C=C\N=C\C(=O)O | 140 ± 3 | -133 ± 3
NC[C@H]1[C@H]2[C@@H](C(=O)O)N21 -> NCC1[C-]2C(C(=O)O)[NH+]21 | 244 ± 3 | 137 ± 3
NC[C@H]1[C@H]2[C@@H](C(=O)O)N21 -> O=C(O)NC[C@H]1[C@H]2CN12 | 304 ± 3 | -61 ± 3
CCSCS[SiH3] -> C=S.CCS[SiH3] | 152 ± 2 | 113 ± 2
CCSCS[SiH3] -> CC=S.CS[SiH3] | 299 ± 9 | 91 ± 2
CCSCS[SiH3] -> CC1[SiH2]SCS1.[H][H] | 317 ± 2 | 42 ± 2
CCSCS[SiH3] -> CCSC=S.[SiH4] | 317 ± 2 | 161 ± 2
CN1NCC1=O.NC(O)C=S -> CNNCC(=O)OC(N)C=S | 124 ± 3 | -73 ± 3
CN1NCC1=O.NC(O)C=S -> CNNCC(=O)NC(O)C=S | 168 ± 3 | -95 ± 3
COC1(C)OCCN=C1C -> C=O.CC1=C(C)OCCN1 | 241 ± 3 | 84 ± 3
COC1(C)OCCN=C1C -> CC1=C(C)OCC=N1.CO | 262 ± 3 | 84 ± 3
COC1(C)OCCN=C1C -> C=C1OCCN=C1C.CO | 278 ± 3 | 83 ± 3
COC1(C)OCCN=C1C -> C=C(OC)/C(C)=N\CCO | 287 ± 3 | 85 ± 3
COC1(C)OCCN=C1C -> C.COC1=C(C)N=CCO1 | 326 ± 3 | 92 ± 3
COC1(C)OCCN=C1C -> C=C/N=C(/C)C(C)(O)OC | 327 ± 3 | 55 ± 3
COC1(C)OCCN=C1C -> CO/C(C)=C(\C)NCC=O | 350 ± 3 | 68 ± 3
CC(=O)C#CN=S -> CC(=C=O)C#[N+][S-] | 102 ± 9 | -128 ± 9
CC(=O)C#CN=S -> CC(=O)C(=S)C#N | 213 ± 9 | -232 ± 9
~~~
Back to the text.


To be successful, an online student has to want to succeed. Online learning requires independence, internal motivation, and responsibility.

Effective Learning Styles:

  • Online learning is best for those who learn by reading and writing; if you learn better by hearing lectures or making presentations, an on-campus class might be a better fit.
  • Enjoy communicating in writing and reading the writing of others
  • Be able to work with others via email and chat to complete projects
  • “Speak up” to their instructors when problems arise

Basic Technical Skills:

Online learners need basic technical skills to succeed. These include the ability to create new documents, use a word processing program, file organization, navigate the Internet, use multiple browsers, and download software.

A Good Study Environment:

Another critical component of academic success is a good study environment.

  • Get some peace and quiet. You will need a quiet place to work without distractions from things like television, family, or roommates.
  • Avoid games. Consider uninstalling any computer games to avoid temptation. Or keep the games on a different computer in the house.
  • Turn off your cell phone. Let friends and family members know the hours that you will be "at" school.
  • Beware of Internet surfing It is easy to lose track of the time as you wander from site to site.
  • Consider ergonomics. Adjust the height of your chair, keyboard, and screen so that you are comfortable. Forearms and thighs should be level and parallel to the floor. Wrists should not be bent while typing.
  • Set up good lighting and comfortable seating.

Reading and Writing Skills:

Reading and writing are the main ways you'll communicate in an online class. Although some hard copies of textbooks might be required, you should be comfortable reading a lot of documents on a computer screen.

[a table of results, not part of this page]
'''
Loss of hydrogen fluoride: 6 computed examples (gas phase, electronic energies; products apart; closed-shell steps only; ±0.6 kcal/mol)

barrier, reaction energy in kcal/mol
C=C(CC(F)F)C1CO1>>C=C(/C=C/F)C1CO1.F  69.0  19.3
CC=C=C(F)CSC>>CC=C=C=CSC.F  68.5  16.5
O=C1N=C(F)CCN1>>F.O=C1N=C=CCN1  86.5  60.1
C[C@]12CN=C[C@@]1(F)CN2>>CC12CN=CC1=CN2.F  74.5  30.1
CNC(F)N(C)N>>C/N=C/N(C)N.F  24.0  8.9
F[C@]12CC[C@@]1(Cl)CNC=N2>>ClC12CC=C1N=CNC2.F  72.8  21.2
'''
The page goes on here.

Some tests and quizzes have multiple choice questions, but many of your assignments will involve writing short or long answers.

If you feel your reading and writing skills are not strong, try taking a course first to prepare you for online learning.

Unrelated to the text above, simulation data:
'''
Calculated reactions (gas phase, electronic energies; closed-shell steps only; machine-learned potential)

C/C=C(\CO)CCC
- C=CC(=C)CCC.O: Ea = 66.6 ± 0.4 kcal/mol

* * *

O=C(S)COCS
- OC(=S)COCS: Ea = 32.3 ± 0.5 kcal/mol
- OC1(S)COCS1: Ea = 39.8 ± 0.5 kcal/mol
- C=S.O=C(S)CO: Ea = 45.1 ± 0.5 kcal/mol
- C=C(O)S.O=CS: Ea = 65.8 ± 0.6 kcal/mol
- COCS.O=C=S: Ea = 80.5 ± 0.5 kcal/mol

* * *

CC(C)(Cl)C1=CC1F
- C=C(C)C1=CC1F.Cl: Ea = 51.5 ± 0.6 kcal/mol
- CC1(C)[C@@H]2[C@H](F)[C@]21Cl: Ea = 55.3 ± 0.6 kcal/mol
- C[C@@H](CCl)C1=C[C@H]1F: Ea = 76.9 ± 0.6 kcal/mol

* * *

CC[B-]1(C(C)(O)Cl)[NH2+]O1
- CC[B-]1(C(C)=O)[NH2+]O1.Cl: Ea = 21.6 ± 0.6 kcal/mol
- CC[B-]1([NH2+]O)OC1(C)Cl: Ea = 36.1 ± 0.6 kcal/mol
- CCC(C)(Cl)[B-]1([OH2+])NO1: Ea = 57.1 ± 0.6 kcal/mol
- CC.CC(O)(Cl)B1NO1: Ea = 59.5 ± 0.6 kcal/mol

* * *

CCSC(C)N/C(C)=C\O
- C=CSCC.CC(=N)CO: Ea = 53.3 ± 0.7 kcal/mol
- C/C=N/C(C)=C\O.CCS: Ea = 67.7 ± 0.7 kcal/mol

* * *

C=CCCCO[N+](=O)[O-]
- C1CON2OCC(C1)O2: Ea = 34.8 ± 0.6 kcal/mol
- C=CCCC=O.O=NO: Ea = 45.9 ± 0.7 kcal/mol

* * *

CCNPC(C)C
- CC(C)=P.CCN: Ea = 65.1 ± 0.5 kcal/mol
- C.C=NPC(C)C: Ea = 88.2 ± 2.1 kcal/mol
- C.C/C=P/NCC: Ea = 90.0 ± 2.1 kcal/mol

* * *

C=NC1=C(F)C1
- C=N[C]C(=C)F: Ea = 16.2 ± 0.4 kcal/mol
- C/N=C1C=C\1F: Ea = 56.1 ± 0.4 kcal/mol
- C=C(F)C1=NC1: Ea = 62.6 ± 0.4 kcal/mol

* * *

COC1(O)CC(=S)C1(N)N
- C=C(S)C(N)(N)C(=O)OC: Ea = 27.9 ± 0.7 kcal/mol
- C=C([S-])C(N)([NH3+])C(=O)OC: Ea = 27.9 ± 0.7 kcal/mol
- COC1(O)CC(=S)C1=N.N: Ea = 50.9 ± 0.7 kcal/mol
- CO.NC1(N)C(=O)CC1=S: Ea = 51.9 ± 0.7 kcal/mol
- COC1=CC(=S)C1(N)N.O: Ea = 57.1 ± 0.7 kcal/mol

* * *

ClC1BNN=C=C1
- B=N.N#C/C=C\Cl: Ea = 15.4 ± 0.6 kcal/mol
- ClC1=[BH-]N[N+]#CC1: Ea = 45.1 ± 0.5 kcal/mol

* * *

CC(CO)O[N+](=O)[O-]
- C=CCO.O=[N+]([O-])O: Ea = 45.4 ± 0.6 kcal/mol
- CC(=O)CO.O=NO: Ea = 45.9 ± 0.6 kcal/mol
- C/C=C\O.O=[N+]([O-])O: Ea = 47.8 ± 0.6 kcal/mol

* * *

C[C@@H]1C(F)=NO[C@@H]1S
- CC(C=S)/C(F)=N\O: Ea = 37.0 ± 0.6 kcal/mol
- CC(C=S)/C(F)=[NH+]\[O-]: Ea = 56.0 ± 0.6 kcal/mol

-----

Computed reactions and their energies (gas phase, no zero-point energy; products apart; closed-shell steps only; machine-learned potential, ±0.03 eV)

{"reactant": "C=C(CN)C(C)C=O", "reactions_ev": [{"product": "C=C1CN[C@@H](O)[C@@H]1C", "reaction_energy": -0.27}, {"product": "CC1=C(CN)COC1", "reaction_energy": 0.02}, {"product": "CC1COC/C1=C/N", "reaction_energy": -0.05}, {"product": "C=C(CN)/C(C)=C\\O", "reaction_energy": 0.22, "type": "[1,3] hydrogen shift"}, {"product": "C=C(CN)/C(C)=C/O", "reaction_energy": 0.19, "type": "[1,3] hydrogen shift"}, {"product": "C#CCN.C/C=C\\O", "reaction_energy": 1.98}]}


{"reactant": "CSC1(C)CCCC1(C)C", "reactions_ev": [{"product": "CC1=CCCC1(C)C.CS", "reaction_energy": 0.76, "type": "loss of methanethiol"}, {"product": "C.CC1(C)[C@@H]2CC[C@@]1(C)S2", "reaction_energy": 0.87, "type": "loss of methane"}]}


{"reactant": "C=C(NC)[C@@H](S)N[C@H](C)CO", "reactions_ev": [{"product": "C=C(NC)[C@@H]([S-])[NH2+][C@H](C)CO", "reaction_energy": 0.59, "type": "[1,3] hydrogen shift"}, {"product": "CN[C@@]1(C)S[C@H]1N[C@H](C)CO", "reaction_energy": -0.13}, {"product": "C=CNC.CC(CO)NC=S", "reaction_energy": 0.37}, {"product": "C=C(NC)C(N)S.C=CCO", "reaction_energy": 1.02}, {"product": "C=C(NC)C(S)/N=C\\C.CO", "reaction_energy": 1.04, "type": "loss of methanol"}]}
'''


Communication skills are vital in online learning because students must seek help when they need it. Teachers are willing to help students, but they are unable to pick up on non-verbal cues, such as a look of confusion on a student's face. Follow these tips:

  • Use the tools provided by the school to communicate with your teachers. Many online schools and programs provide several ways for students to communicate with teachers and staff. These might include e-mail, discussion groups, chat room office hours, cell phones, and even text messaging. Teachers and staff want to help you to succeed in your classes and will answer your questions. It may feel awkward to talk with your teachers this way, but don't worry. If your teacher has chat room or cell phone office hours, don't be shy about using those tools to communicate.
  • Use appropriate style and language for school. When communicating with teachers and other students, you should write in full, grammatically correct sentences and have correct spelling. Many students are used to a very informal style of writing in chat rooms, blogs, text messages, and so forth.
  • Consider how your communication “sounds” to others. Remember they cannot hear the infliction in your voice or see your expression. Show others the same amount of respect you want from them.


Some online classes require proctored exams that must be completed at a specific location. Proctored exams can occur on campus or at an approved testing location near you.

Successful Students:

  • Log in regularly to their classes usually a minimum of three times per week
  • Have good time management skills
  • Plan to ensure enough time to study and complete assignments
  • Commit 6 – 9 hours per week per three-credit class
  • Log in and make progress each day
  • Persists through challenges
  • Take notes as they study
  • Have basic computer skills
  • Know how to use technology properly
  • Read and write well.
  • Have excellent communication skills
  • Seek help when needed. Online learning students need to be assertive in order to make their needs known.
  • Have solid research skills, including how to effectively use the Internet.
  • Have the ability to work well cooperatively, even when your communication is restricted to email or online
  • Are active learners who are willing to take responsibility for their own learning
  • Are visual learners able to learn easily from reading and writing online. If you learn best by hearing the instructor, you may want to consider an on-campus class.

Is online for you?

Take this survey to figure out how compatible you are with the online learning environment.